~~~
Computed reactions, easiest found (gas phase, no zero-point energy; products apart; closed-shell steps only)

# OCCOCC1CO1

| product | reaction energy (kJ/mol) | barrier (kJ/mol) |
|---|---|---|
| O=CCCOCCO | -101 ± 1 | 260 ± 9 |
| CC(=O)COCCO | -115 ± 1 | 261 ± 8 |
| OC/C=C/OCCO | -55 ± 1 | 276 ± 1 |
| C=COCC1CO1.O | 40 ± 1 | 321 ± 1 |
| C=COCOCCO | -31 ± 1 | 333 ± 2 |
| C=O.COCC1CO1 | 92 ± 1 | 445 ± 1 |

* * *

# COCc1ccc(F)cc1

| product | reaction energy (kJ/mol) | barrier (kJ/mol) |
|---|---|---|
| C=C1C=CC(F)=CC1.C=O | 166 ± 3 | 270 ± 3 |
| CO[C@H]1[C@@H]2C=C(F)C=C[C@@H]21 | 150 ± 3 | 350 ± 9 |
| C.O=Cc1ccc(F)cc1 | -21 ± 3 | 369 ± 9 |
| [CH2-][OH+]Cc1ccc(F)cc1 | 351 ± 3 | 372 ± 3 |
| FC1=CC2COCC2=CC1 | 67 ± 3 | 394 ± 9 |
| COCC1=CCC(F)=C=C1 | 313 ± 3 | 452 ± 3 |
| FC1=C[C@@H]2COC[C@H]2C=C1 | 87 ± 3 | 504 ± 3 |

* * *

# C#CCOCNC(C)=O

| product | reaction energy (kJ/mol) | barrier (kJ/mol) |
|---|---|---|
| CC(=O)/C=C1/COCN1 | -118 ± 3 | 231 ± 3 |
| C#CCO.C=NC(C)=O | 118 ± 3 | 245 ± 3 |
| C=C1COCN1C(C)=O | -110 ± 3 | 262 ± 3 |
| C=C=COCNC(C)=O | -5 ± 3 | 291 ± 3 |
| C.C#CCOCN=C=O | 79 ± 3 | 373 ± 3 |

* * *

# NC(=O)COCCCl

| product | reaction energy (kJ/mol) | barrier (kJ/mol) |
|---|---|---|
| N=C(O)COCCCl | 56 ± 2 | 207 ± 2 |
| C=COCC(N)=O.Cl | 66 ± 2 | 265 ± 2 |
| N/C(O)=C\OCCCl | 110 ± 2 | 281 ± 2 |
| C=C(N)O.O=CCCl | 128 ± 2 | 300 ± 2 |
| C=CCl.NC(=O)CO | 71 ± 2 | 312 ± 2 |
| COCCCl.N=C=O | 79 ± 2 | 389 ± 2 |

* * *

# CC(=O)NCOCC1CO1

| product | reaction energy (kJ/mol) | barrier (kJ/mol) |
|---|---|---|
| CC(=O)NCOCCC=O | -96 ± 3 | 249 ± 9 |
| C=NC(C)=O.OCC1CO1 | 115 ± 3 | 272 ± 3 |
| CC(=O)COCNC(C)=O | -116 ± 3 | 282 ± 9 |
| C=C(O)NCOCC1CO1 | 117 ± 3 | 300 ± 3 |
| C=C=O.NCOCC1CO1 | 170 ± 3 | 336 ± 3 |
| C.O=C=NCOCC1CO1 | 79 ± 3 | 387 ± 3 |
| COC1COCN1C(C)=O | -59 ± 3 | 396 ± 3 |

* * *

# CC(=O)CCOCC(C)(C)C

| product | reaction energy (kJ/mol) | barrier (kJ/mol) |
|---|---|---|
| C=CC(C)=O.CC(C)(C)CO | 70 ± 2 | 248 ± 2 |

* * *

# COc1ccc(COCP(C)C)cc1

| product | reaction energy (kJ/mol) | barrier (kJ/mol) |
|---|---|---|
| COC1=C[C@@H]2C(=CC1)CO[C@@H]2P(C)C | 60 ± 4 | 369 ± 9 |

* * *

# CCOCCN

| product | reaction energy (kJ/mol) | barrier (kJ/mol) |
|---|---|---|
| C=C.NCCO | 72 ± 2 | 303 ± 2 |
| C=COCC.N | 45 ± 2 | 308 ± 2 |
| CCNCCO | -9 ± 2 | 341 ± 2 |
| C1CN1.CCO | 122 ± 2 | 361 ± 2 |
| CCOCC=N.[H][H] | 132 ± 2 | 451 ± 2 |
| C=N.CCOC | 103 ± 2 | 456 ± 2 |

* * *

Calculated reactions, lowest barriers found (electronic energies, gas phase; products apart; ±3 kJ/mol)

reaction, barrier, reaction energy (kJ/mol)
CCC1=C=C(F)SCC(=O)S1>>CCC(=S)C1=C(F)SCC1=O  128  -146
CCC1=C=C(F)SCC(=O)S1>>CCC(S)=C=C(F)SC=C=O  213  52
CCC1=C=C(F)SCC(=O)S1>>CC=C=C=C(F)SCC(O)=S  234  55
CCC1=C=C(F)SCC(=O)S1>>CCC1=C=C(F)SC=C(O)S1  248  50
CCC1=C=C(F)SCC(=O)S1>>C=C.O=C1CSC(F)C#CS1  263  131
~~~

Write out the material above again, unchanged.

Computed reactions, easiest found (gas phase, no zero-point energy; products apart; closed-shell steps only)

# OCCOCC1CO1

| product | reaction energy (kJ/mol) | barrier (kJ/mol) |
|---|---|---|
| O=CCCOCCO | -101 ± 1 | 260 ± 9 |
| CC(=O)COCCO | -115 ± 1 | 261 ± 8 |
| OC/C=C/OCCO | -55 ± 1 | 276 ± 1 |
| C=COCC1CO1.O | 40 ± 1 | 321 ± 1 |
| C=COCOCCO | -31 ± 1 | 333 ± 2 |
| C=O.COCC1CO1 | 92 ± 1 | 445 ± 1 |

* * *

# COCc1ccc(F)cc1

| product | reaction energy (kJ/mol) | barrier (kJ/mol) |
|---|---|---|
| C=C1C=CC(F)=CC1.C=O | 166 ± 3 | 270 ± 3 |
| CO[C@H]1[C@@H]2C=C(F)C=C[C@@H]21 | 150 ± 3 | 350 ± 9 |
| C.O=Cc1ccc(F)cc1 | -21 ± 3 | 369 ± 9 |
| [CH2-][OH+]Cc1ccc(F)cc1 | 351 ± 3 | 372 ± 3 |
| FC1=CC2COCC2=CC1 | 67 ± 3 | 394 ± 9 |
| COCC1=CCC(F)=C=C1 | 313 ± 3 | 452 ± 3 |
| FC1=C[C@@H]2COC[C@H]2C=C1 | 87 ± 3 | 504 ± 3 |

* * *

# C#CCOCNC(C)=O

| product | reaction energy (kJ/mol) | barrier (kJ/mol) |
|---|---|---|
| CC(=O)/C=C1/COCN1 | -118 ± 3 | 231 ± 3 |
| C#CCO.C=NC(C)=O | 118 ± 3 | 245 ± 3 |
| C=C1COCN1C(C)=O | -110 ± 3 | 262 ± 3 |
| C=C=COCNC(C)=O | -5 ± 3 | 291 ± 3 |
| C.C#CCOCN=C=O | 79 ± 3 | 373 ± 3 |

* * *

# NC(=O)COCCCl

| product | reaction energy (kJ/mol) | barrier (kJ/mol) |
|---|---|---|
| N=C(O)COCCCl | 56 ± 2 | 207 ± 2 |
| C=COCC(N)=O.Cl | 66 ± 2 | 265 ± 2 |
| N/C(O)=C\OCCCl | 110 ± 2 | 281 ± 2 |
| C=C(N)O.O=CCCl | 128 ± 2 | 300 ± 2 |
| C=CCl.NC(=O)CO | 71 ± 2 | 312 ± 2 |
| COCCCl.N=C=O | 79 ± 2 | 389 ± 2 |

* * *

# CC(=O)NCOCC1CO1

| product | reaction energy (kJ/mol) | barrier (kJ/mol) |
|---|---|---|
| CC(=O)NCOCCC=O | -96 ± 3 | 249 ± 9 |
| C=NC(C)=O.OCC1CO1 | 115 ± 3 | 272 ± 3 |
| CC(=O)COCNC(C)=O | -116 ± 3 | 282 ± 9 |
| C=C(O)NCOCC1CO1 | 117 ± 3 | 300 ± 3 |
| C=C=O.NCOCC1CO1 | 170 ± 3 | 336 ± 3 |
| C.O=C=NCOCC1CO1 | 79 ± 3 | 387 ± 3 |
| COC1COCN1C(C)=O | -59 ± 3 | 396 ± 3 |

* * *

# CC(=O)CCOCC(C)(C)C

| product | reaction energy (kJ/mol) | barrier (kJ/mol) |
|---|---|---|
| C=CC(C)=O.CC(C)(C)CO | 70 ± 2 | 248 ± 2 |

* * *

# COc1ccc(COCP(C)C)cc1

| product | reaction energy (kJ/mol) | barrier (kJ/mol) |
|---|---|---|
| COC1=C[C@@H]2C(=CC1)CO[C@@H]2P(C)C | 60 ± 4 | 369 ± 9 |

* * *

# CCOCCN

| product | reaction energy (kJ/mol) | barrier (kJ/mol) |
|---|---|---|
| C=C.NCCO | 72 ± 2 | 303 ± 2 |
| C=COCC.N | 45 ± 2 | 308 ± 2 |
| CCNCCO | -9 ± 2 | 341 ± 2 |
| C1CN1.CCO | 122 ± 2 | 361 ± 2 |
| CCOCC=N.[H][H] | 132 ± 2 | 451 ± 2 |
| C=N.CCOC | 103 ± 2 | 456 ± 2 |

* * *

Calculated reactions, lowest barriers found (electronic energies, gas phase; products apart; ±3 kJ/mol)

reaction, barrier, reaction energy (kJ/mol)
CCC1=C=C(F)SCC(=O)S1>>CCC(=S)C1=C(F)SCC1=O  128  -146
CCC1=C=C(F)SCC(=O)S1>>CCC(S)=C=C(F)SC=C=O  213  52
CCC1=C=C(F)SCC(=O)S1>>CC=C=C=C(F)SCC(O)=S  234  55
CCC1=C=C(F)SCC(=O)S1>>CCC1=C=C(F)SC=C(O)S1  248  50
CCC1=C=C(F)SCC(=O)S1>>C=C.O=C1CSC(F)C#CS1  263  131

Monday, June 28, 2010


My 7th grandchild and 2nd grandson came into the world at 3pm on Tuesday 15th June, 2010, weighing 3,5kgs, with a yell measuring 10 on the richter scale. (what a beautiful sound it was) I know this because Kerry, my second daughter and one of Nathan's aunts was ready and waiting to take photos (see above) and record the yells within 15 minutes of his birth with her phone! She played it for me over the phone I LOVE technology! He gave his mother a very long and hard run for her money, poor girl, nothing was as she had planned it and he was born by c section after 36 hours of labour. You in a hurry to do that again Louiza?! However, we have a good God and we have been so designed as mothers to quickly forget the bad and instantly love the little bundles that we are blessed with. Brian, my son and Nathan's dad could not take his eyes off him and I will always remember the pride in his voice when all he could say to me on the phone was "he's beautiful mom!"

Kerry was with them for both days and Brian was very grateful as he really needed the support when Louisa cried in pain and he was powerless to do anything about it.

They took him away and cleaned him up, and is he not gorgeous?

I scratched through my many many photos and found these of Nathan's dad. He was 3 days old in the top one. The second one is proud dad celebrating with his gran at 3am. You look great for 3am mom, I just love this picture!

Before Brian was born, I remember telling my gynae that I wanted an epidural. I wanted no part of an a la naturale birth. "No" came the reply, "this is your 4th so you should be an old hand at this." "I know" I said "that is exactly why I want an epidural! Didn't get it, I was cured, he was the last especially when I discovered that babies of the 80's did not come with volume controls and on/off buttons!

And the last picture? After work one day with food to prepare for the rest of the family, (this was the best part of have a late lamb) there was always someone who wanted to get to know him. In this case he is getting to know dad.

Brian and Louiza, may Nathan bring you many years of joy, it is humbling to know that this special child was given to you to take care of in every way, it is the most important job you will ever have.

It is awesome.

Tuesday, June 8, 2010

FATHERS DAY Hmmmmmmm....

Fathers day. There are 3 men who come to my mind.

I am 58 and am the owner of no less than 3 fathers. But I want you to see them as I do.

The first, which would be my PATERNAL father and not photogrphed here, was mostly an "idea" to my young mind. In fact he was an atrocious womanising man who had no qualms when it came to signing me away when I was 3 years old, once he discovered he would not have to pay my mom child support if I was someone else's kid. I met him once when I became an adult and felt no bond whatsoever with this man or my half brothers and sister. In fact, I decided my mom had been lucky to dodge THAT bullet. I had always wanted to satisfy myself though as to where some of my attributes had come from.

My mom married the man who was to become my ADOPTIVE father, and he is photographed above, younger than he is now! He is with my son Brian when he was a toddler. This man never treated me any different to the 2 daughters he and my mom had' 5 and 7 years after me. Not that I noticed anyway. He always seemed fair and I was secure. Thats a medal right there! I say this as I was really not an easy child to raise, and was way ahead of my time in imagination and doing that which was wrong and frowned upon. It guaranteed me a place in the minds of the residents of Thornhill's Airforce Married Quaters in Gwelo, Rhodesia for decades after I grew up (I kid you not).

He cared when I got low grades, brought home undesirable boyfriends, our constants fights about fashion "should it be below the knee or or below the pants", my plastered on make up and long fringe - it was the sixties after all - magical time for me that was.

He also gave me away on my wedding day to the man I was with for more than 30 years.

As happens in life, my mom and dad had problems of their own which manifested over time, and my mom married again, by this time I had 2 of my 4 children.

Above you will see my STEPFATHER with my mom. He was the one who became the grandfather to my 4 children and my sisters 2 children, and, how lucky can a man get, the greatgrandfather to my 7 grandchildren. He passed with flying colours! My children adore him and especially Tessni, JP, and Shanni (who call him grandpa too!) see them often as they live near one another. He has made them wooden puzzles which fascinate them, apart from having made desks and other things for my children before them.
I have known him almost as long as I knew my adoptive father as he too was in the Rhodesian Air Force and lived over the road from us at Thornhill's Married Quarters.
Now, fathers's day is upon us again, and it is time for me to reflect upon what these men have meant to me in my lifetime.
Who do you think are in my heart on this day? I will give you a hint.
It is not my PATERNAL father.
Take a bow Dad and Chris, for me, blood has not been thicker than water, you are to me what my own father never wanted to be.

Thursday, June 3, 2010


Personally, rugby is my game, but when I walk through the streets of South Beach, I cannot help but be bitten by the soccer bug. People are joyful, laughing, their arms are flung around one another and there is a sense of goodwill among men out there. This would not be the first time that sport has brought a nation together.
I walk along the pavements the find pictures of large orange footballs stuck to the sidewalks and wonder where they lead! Out of nowhere we have huge green and white busses on the streets with "people mover" written in bold black lettering on the side. They are everywhere.
The pavements that were being being dug up as part of the improvement to Durban's South Beach area have miraculously mended and we no longer trip over uneven pavements.
Wherever I look I see flags of all nations blowing in the wind, taxis and private vehicles are proudly displaying the South African flag, and rear view mirrors are covered in the flag colours too.
There is so much suffering and hardship in our third world countries, that my heart lifts when I see so many people of so many races and cultures all striving for the same thing, to unite in a common cause, and I do not care who wins or loses, but our efforts to get there TOGETHER and all the joy it has brought to millions of people around the world would have made all the hard work that has gone into this world cup very well worth while.
So yes, today, I have SOCCER FEVAH!!!!!